== Material ==
Easiest reactions found, calculated (gas phase, no zero-point energy; products apart; ±0.3 kcal/mol)

product, barrier, reaction energy (kcal/mol)

# CC(=O)OC(C)C
C=CC.CC(=O)O	50.9	18.8
C=C(O)OC(C)C	73.3	26.7
C=C=O.CC(C)O	77.2	41.1
CC(C)=O.CC=O	93.3	26.7

-----

Calculated relative energies of isomers, kJ/mol (gas phase, electronic energies; best shapes found; machine-learned potential)

| isomer | energy |
|---|---|
| N=C(Cl)NC(Cl)=C=O | 0 |
| N/C(Cl)=N/C(Cl)=C=O | 4 ± 2 |
| NC(Cl)(Cl)N=C=C=O | 117 ± 2 |

---

| isomer | energy |
|---|---|
| CC1C=C(Cl)CCS1 | 0 |
| C=C/C=C(/Cl)CCS | 77 ± 2 |
| C=C/C(Cl)=C\C(C)S | 78 ± 2 |
| C/C=C\C(Cl)CC=S | 90 ± 2 |

---

| isomer | energy |
|---|---|
| C[C@]1(F)CPC2=CS[C@@H]21 | 0 |
| C[C@]12CPC(=CS1)[C@H]2F | 62 ± 3 |
| C[C@]12CP[C@@]1(C=S)[C@H]2F | 69 ± 3 |
| CC12C[PH]3=C(C3S1)C2F | 143 ± 3 |

---

| isomer | energy |
|---|---|
| CC(=O)OC(CCO)CP(C)C | 0 |
| CC(=O)OCCC(O)CP(C)C | 13 ± 4 |
| C=C(O)OC(CCO)CP(C)C | 127 ± 4 |

---

| isomer | energy |
|---|---|
| C=C(C)/N=C(\C)C=O | 0 |
| C#CC/N=C(/C)CO | 143 ± 2 |
| C=C1CN1/C(C)=C\O | 152 ± 2 |
| CC1=[N+](/C(C)=C\[O-])C1 | 204 ± 2 |

---

| isomer | energy |
|---|---|
| CC(=O)OC(C)CC#N | 0 |
| C=C(O)OC(C)CC#N | 114 ± 3 |
| C[C@H]1C=C=N[C@](C)(O)O1 | 267 ± 3 |

---

| isomer | energy |
|---|---|
| OC1C[SH+]1 | 0 |
| [OH+]=CCS | 8 ± 1 |
| O=CC[SH2+] | 25 ± 1 |

---

| isomer | energy |
|---|---|
| C/C=C1\CCC(=O)N1C | 0 |
| C/C=C1\CC/C(=N/C)O1 | 101 ± 3 |
| CC#CCCC(=O)NC | 132 ± 3 |
| CC#CC/C=C(\O)NC | 231 ± 3 |
| CC#CC/C=C(/[O-])[NH2+]C | 315 ± 3 |

---

| isomer | energy |
|---|---|
| C=C/C(C)=C1/SP1C | 0 |
| C=C=C(C)C(=S)PC | 105 ± 2 |
| C#C/C(C)=C(\S)PC | 127 ± 2 |
| C=C=C(C)/C(S)=P\C | 130 ± 2 |

---

| isomer | energy |
|---|---|
| C=C1C[C@H](N)[C@H]2C[C@@H](F)[C@@]12F | 0 |
| N[C@H]1CC2=C(F)[C@@H](F)C[C@H]1C2 | 50 ± 3 |
| C=C(CC/C=C/N)/C(F)=C\F | 78 ± 3 |
| C=CC(N)CC(=C)/C(F)=C\F | 95 ± 3 |
| N[C@H]1C[C@@]2(/C(F)=C\F)CC[C@@H]12 | 126 ± 3 |

-----

Calculated reaction path (gas phase, no zero-point energy; machine-learned potential, ±0.015 eV)

C/C=C(\O)CC1=CC1 → C=C/C=C\C(O)=C\C

Start (Å)
C -2.8 -0.7 -0.1
C -1.4 -0.3 -0.2
C -0.6 -0.3 0.9
O -1.1 -0.6 2.1
C 0.9 0.1 0.9
C 1.5 0.4 -0.4
C 1.5 0.6 -1.7
C 2.8 0.9 -1.0
H -3.0 -1.5 -0.8
H -3.4 0.1 -0.5
H -3.1 -1.0 0.9
H -0.9 -0.1 -1.1
H -0.4 -0.5 2.8
H 1.5 -0.7 1.3
H 1.0 1.0 1.6
H 1.0 0.5 -2.6
H 3.1 1.9 -0.9
H 3.6 0.2 -1.1

Saddle point (Å), 2.60 eV above the start
C -2.7 -0.9 -0.1
C -1.3 -0.5 -0.2
C -0.5 -0.4 0.9
O -1.0 -0.8 2.1
C 0.8 0.1 0.9
C 1.4 0.7 -0.3
C 1.4 1.0 -1.6
C 2.7 0.9 -1.0
H -2.9 -1.6 -1.0
H -3.4 -0.1 -0.2
H -2.9 -1.5 0.8
H -0.9 -0.1 -1.1
H -0.4 -0.7 2.8
H 1.4 0.1 1.8
H 1.1 1.5 0.6
H 0.8 0.7 -2.5
H 3.3 1.7 -0.8
H 3.3 -0.0 -1.2

Product (Å), -1.53 eV from the start
C -2.6 -1.0 -0.5
C -1.4 -0.1 -0.2
C -0.8 -0.0 0.9
O -1.3 -0.7 2.0
C 0.4 0.8 1.2
C 1.5 1.0 0.5
C 1.8 0.2 -0.7
C 2.9 0.4 -1.5
H -2.5 -1.6 -1.4
H -3.5 -0.4 -0.7
H -2.8 -1.6 0.4
H -1.1 0.5 -1.0
H -0.6 -0.8 2.7
H 0.3 1.4 2.1
H 2.2 1.7 0.8
H 1.1 -0.6 -1.0
H 3.5 1.2 -1.2
H 3.1 -0.2 -2.3

Changing bonds at start, saddle and product (Å; atoms numbered as listed): C5-H15 1.10, 1.51, 2.09; C6-C8 1.51, 1.50, 2.45; C6-H15 2.09, 1.21, 1.08


C[C@H]1C=C[C@H](C)C1(C)O → C=C1[C@@H](C)C=C[C@@H]1C.O (loss of water)

Start (Å)
C -1.7 -1.0 -1.2
C -0.2 -0.7 -1.2
C -0.0 0.7 -1.8
C 0.2 1.6 -0.8
C 0.2 1.0 0.6
C 1.2 1.5 1.5
C 0.4 -0.5 0.2
C -0.1 -1.5 1.2
O 1.8 -0.8 0.1
H -2.3 -0.3 -0.6
H -1.9 -2.0 -0.8
H -2.1 -1.0 -2.2
H 0.3 -1.4 -1.8
H -0.1 1.0 -2.8

== Request ==
Keep only the lines before this with "CC1".

== Reply ==
| CC1C=C(Cl)CCS1 | 0 |
| CC12C[PH]3=C(C3S1)C2F | 143 ± 3 |
| CC1=[N+](/C(C)=C\[O-])C1 | 204 ± 2 |
C/C=C(\O)CC1=CC1 → C=C/C=C\C(O)=C\C

Ok, slow down..
Take a deep breath and consider this.
What kind of foundation do you intend to build your marriage on?

You haven't thought about it, right?
Oh! You, on the other hand, have thought about it but you struggle with coming up with a framework.
No matter the divide you find yourself in, it is fine.
Don't feel bad, you are not alone and I am here to help you kick off your marriage on the right path.
Now, stay with me for the next few minutes. Would you?
Is it not worrisome how couples go into marriages ILL-PREPARED?
I mean, even a child can predict the aftermath of writing an examination without properly studying for such an examination.
Are you still with me?
Can you venture into a business without weighing the pros and cons and gaining a proper orientation of such a business?
Now tell me, haven't you desired to get married just like you have wished to become an expert in a certain profession?
So, what did you do before becoming an expert in your chosen field?
Correct! You attended a tertiary institution.
And about your decision to get married, which concerted step have you taken to experience the bliss that is hidden in the institution?
I am amazed by how couples assume that marriage is any different from the pursuit of other formal aspirations
They believe emotions, money, spirituality and other similar factors are capable of building a rock-solid marriage.
The outcome of this widespread mindset is before our eyes. Down the road, the shoddy marital foundation that has been built ends up negatively affecting the roles couples play in making their marriages work.
Here is how that plays out!
After the wedding, reality sets in and couples realize that their attitudes, beliefs, characters, differences, and expectations are tearing their marriages apart.
Do you have to be a part of the statistics of couples not getting it right?
I will answer a resounding NO even for my enemy.
I know how it feels to be caught in the web of a turbulent marriage. No one deserved to be a VICTIM.
What if I tell you that it is possible to prepare for a blissful marriage that is garnished with pure love and understanding?
Don't feed on the lies of the devil.
The fact that your parents didn’t have a good marriage does not seal your fate for a marital disaster.
It's up to you to write a new story. You can change the narrative for your upcoming generation.
Hey, I totally understand your plight
So, you never experienced a good model of marriage while growing up. The marriages of your parents, uncles, aunties, neighbours, friend's parents, etc were riddled with so much conflict and coldness.
You can deviate from those norms by carving new models for yourself. You can become better than your predecessors.
If you saw a good picture of marriage while growing up, fantastic imagery for you.
But if you didn't experience true love while growing up or you didn't grow up in an atmosphere of love and affection, you can heal from this and make your marriage better.
By partnering with God and seeking for your personal transformation and wholeness.
Have you noticed that head knowledge alone does not guarantee the success of a marriage?
Relying solely on your friend’s advice won’t help you either.
The positive ambience of your marriage is your sole responsibility.
Who lied to you that the best time to work on yourself is when you are already married?
Entering marriage with this mindset sets you on a slippery slope.
The major work starts with the wholesome preparation you have put in place before marriage.
Marriage works because two people are committed, ready, teachable, humble, and willing to make it work.
If you were able to stay hooked to this point, then waste no further time signing up for the
It is a Group Premarital Counseling.
Let me quickly drop a teaser as to why you shouldn't dismiss the chance to hit the ground running properly in marriage.
Read what STEPHEN EYITAYO had to say after taking the course…
'The premarital class was concise, yet comprehensive. It touched on the core issues surrounding marriage, especially seemingly little things that generate great effects on the marriage, such as mindsets, beliefs, backgrounds, etc. Also, the teachings were insightful and instructive. All the classes helped to focus on key areas where more work is to be done to secure a future marriage. Thank you so much, the facilitator and other guest speakers.'
Deborah Ligom also testified thus:
My experience in one word was 'Eye-Opening'. I got clarity on marriage and all that comes with it. Sitting with the Holy Spirit and what I learnt here and engaging them, especially in the areas I must grow I believe, will help me have a far better and more effective mindset towards a healthy marriage.
Let me give you a sneak peek into the course..
This premarital program will run through different sessions based on the package you choose.
In the sessions, we will cover topics like Finance, Mindset, Communication, Spirituality, etc.
What’s more!
We will avail you with an assessment tool that will track your upbringing, experiences, personality, expectations, sex, boundaries, expectations, beliefs, money beliefs, and so on.
I have experienced much of what you will go through in your first five years of marriage.
Hold my hands and let me help you navigate it well.
Two marriages are never alike, hence:
To deal with the different family patterns you inherited from your parents that can sabotage your marriage.
To identify and understand your different personalities.
To understand how to navigate the unexpected challenges that come up in marriage.
To manage your expectations, communication, and belief systems well.
To parent morally upright and godly children, who can continue a generation of holiness and the fulfilment of God’s purpose.
To clarify the mindset around marriage like roles, rules, boundaries, money, parenting, and vision amongst others.
To deal with negative and spiritual influences that may stem from your background.
How Will It Run?
Each module comes as a power-packed video filled with practical insights.
Every module comes with access to a workbook that can help you answer questions and evaluate your journey.
Get access to seasoned mentors and experts who will teach on topics that can help your marriage.
You will get a certificate after the end of the course.
The program runs for 8 weeks and webinars are held at different times for review sessions and questions and answers.
Registration ends on February 24th.
Program begins on February 25th
Choose Your Package
Individual Package
8 weeks course
Guest Experts
Couple package
8 weeks course
Guest Experts
Prefer a private session or a mixture of the course and private sessions tailored for you both? Check here for more: PRIVATE MATERIAL
Here are more Testimonials
It was a wonderful session filled with so much wisdom that can only be from God. It is helping me already because we communicate properly and with so much grace and patience and it can only get better in marriage.
Micheal Emi
Sincerely, it was mind-blowing. My partner and I had a great time learning. We learnt about patterns to look out for, how to be financially wise, and lots more. We've been applying what we've learnt so far and honestly it has been working tremendously in our relationship.
Adeola Modupeolu
The class helped me learn more about myself and my partner, especially with respect to communicating effectively. I am now a better communicator and I take time to weigh my words before letting them out.
Charis Oluwaseyi
The premarital class was great; it was an opportunity to learn, relearn and unlearn. Every class was an experience, and I believe with God on my side, I'd pay due diligence to practice what I've learnt from the class.
Benjamin Elemide
Nike is a brilliant and caring coach. She has a perfect mastery of her teachings. I have had so many unforgettable moments with her through her resources and consequently, I have enjoyed a sweeter relationship with my partner!
Babatunde Akinola
Countless people have died, gone insane, developed life-threatening health conditions, lost their salvation or failed at their purposes because they failed to get things right from the scratch.
Do you know that a happy marriage equates to a fulfilled destiny? It snowballs into nurturing mentally stable children who would become arrows in your hands.
INVEST 20,000 Naira for yourself and your partner.
Why invest so much time and resources planning for your wedding ceremony and fail to invest in the tested and trusted knowledge about blissful marriages?
You will agree that 20,000 Naira is a meager sum compared to the immense benefits of this program.
SIGN UP NOW… and I will take you through the process that can lead you to experience a HEAVEN ON EARTH MARRIAGE.
Nike Folagbade is a Family Life Coach and Counsellor. She teaches and empowers both single and married people with godly and practical strategies — on how to build a blossoming kingdom relationship and marriage via NIKE FOLAGBADE INTERNATIONAL.
She's a Master Practitioner of Neuro-Linguistic Programming and Results Coach; an Associate of Family Systems Engineering and a Certified Emotional Intelligence and Anger management coach. Equally, she's a SYMBIS facilitator, who helps engaged and married couples prepare for the 'before and after' of their marriages.
Nike has written over seven books including 'Get The Ring', 'Untold Secrets That Wreck Marriages', and THRIVE (a prayer confession and devotional, for manifesting a transformed marriage).
Nike currently writes for Business Day, Women's Hub. She was a relationship contributor on Bella Naija, Women of Rubies and She leads Africa. Nike was listed among the 2019 Edition of the 100 Most Inspiring Young People in Nigeria. You can check out her website
She is the founder of the Love and Life Hub platform that equips singles with the right knowledge on love, dating, and purpose via
Nike is married to a creative genius Fola, who is building the next Amazon of Africa through a prominent publishing firm, WORITAL. To top it all, they have an amazing son.